All posts in Performing Worlds

More hub

Another good day preparing. The hub is coming along – additions from Ruth, Beth, Sarah, myself, and Gameplay. The food donation box is ready to go. Looking forward to tomorrow.

Hub Setting Up

The walls that Jonathan made and brought to the HMC for us to use are up, and today they started gaining character. Here are a few shots, more to come tomorrow.

The Iceberg Installed

Spent the day at Tayside Recyclers installing my piece. I made a stop motion showing the process of building (from February) and installation (from today) – and here it is:

p.s. I am extremely tired and sore, and looking forward to another full day tomorrow.


Jonbro made a poster for the BYOPPT on the 13th. Now I just need to make my powerpoint. Spread the word – Fun and Free, 8-11.


Hello All,

We have extended the deadline to confirm participation until Friday June 1st.


This is a call for submissions for the first Dundee BYO.PPT (Bring Your Own Power Point) event. This is an opportunity to present your esoteric research, Youtube archeology, Lunch break doodles, and magical physics demonstrations. It is also an opportunity to recapture a much abused performance style.

____________
Loss of methane: 6 computed examples (gas phase, electronic energies; closed-shell steps only)

barrier in kcal/mol
CC1NC(=N)C(=O)C(=O)O1 | C.N=C1N=COC(=O)C1=O | 103.9 ± 0.7
C[Si](C)(C)N | C.C=[Si](C)N | 89.1 ± 0.4
CC(N)(F)C#CCOO | C.N=C(F)C#CCOO | 108.3 ± 0.6
CCCC(C)(CC)C(C)=N | C.CCCC(C)(C#N)CC | 97.8 ± 0.7
CCP[C@H]1C[C@@H]1C | C.C=P[C@H]1C[C@@H]1C | 90.2 ± 2.1
CS/C(O)=C(/C)C(C)F | C.C/C(F)=C(/C)C(O)=S | 63.0 ± 2.1

* * *

Calculated relative energies of isomers, kcal/mol (gas phase, electronic energies; best shapes found)

C=CNSC(C)=O < CC1OCC=NS1 < C=CS/N=C\CO < C=COC/C=N\S
0.0, 6.7 ± 0.5, 21.2 ± 0.5, 26.7 ± 0.5

---

OC(=[OH+])Cc1ccco1 < O=C(O)CC1=[O+]C=CC1 < O=C([OH2+])Cc1ccco1 < OC(O)/C=C1\C=CC=[O+]1
0.0, 5.6 ± 0.4, 19.9 ± 0.4, 22.1 ± 0.4

---

C=C1S[C@@H](F)[C@@H](C=N)[C@@H]1C < C#CSC(F)/C(=C/N)CC < C#CS[C@@H](F)[C@@H](C=N)CC < N=C[C@H]1CCC[C]S[C@H]1F
0.0, 38.3 ± 0.7, 39.4 ± 0.7, 53.2 ± 0.7

---

C=C(C)B(N)/N=C/C < CC1=NCC(C)B1N < C=C(C)B(N)C(C)=N < CC1=NC(C)(C)B1N < C=C1CC(C)(N)B1N < C=C(C)[B-](C)(N)C#[NH+]
0.0, 2.4 ± 0.6, 13.5 ± 0.6, 22.4 ± 0.6, 29.8 ± 0.6, 46.9 ± 0.6

---

N#CP1C=C(S)CC1 < N#CP1CCC(=S)C1 < S=C1CP2#CNC1C2 < C=C1CCP=C=NS1 < N#C[P+]1=CCC([S-])C1
0.0, 0.1 ± 0.6, 45.0 ± 0.6, 45.7 ± 0.6, 54.3 ± 2.1

---

C=C1SC(CCCF)=C1O < CC(=S)C(O)=C=CCCF < C=C1SC1(O)/C=C\CCF < C=C(S)C(O)=C=CCCF < CC(=[SH+])C([O-])=C=CCCF
0.0, 3.4 ± 0.7, 7.7 ± 0.7, 13.1 ± 0.7, 39.4 ± 2.1

---

C=N/N=C/C#N < C=N/N=C\C#N < N#CC1CN=N1
0.0, 0.8 ± 0.4, 10.6 ± 0.4

---

NC/C=[O+]\[BH-]1CP1 < BC/P=C(\O)CN < NCC(O)P1BC1
0.0, 0.6 ± 0.5, 6.1 ± 0.5

---

C=C/C(F)=C/C(C)=S < C=C/C(F)=C\C(C)=S < C=C1C(F)=CC1(C)S < C=C=C(F)/C=C(/C)S < C#C/C(F)=C/C(C)S < CC(=S)C1C(C)=C1F
0.0, 2.9 ± 0.6, 16.2 ± 0.6, 22.8 ± 0.6, 24.9 ± 0.6, 38.1 ± 0.6

---

C/C=C(/SN)C(=O)CC < CCC1=C(SN)CCO1 < CCC(=O)C1(SN)CC1
0.0, 0.3 ± 0.6, 4.0 ± 0.6
____________
-- end --

You need only to give us a quick sentence about your topic, so we can compile publicity information, and ensure there will be enough content. You will be bringing you Powerpoint to the event on Wednesday June 13th, so there is plenty of time to make your presentation.

We want variety, so please forward this to anyone you think may be interested, or who needs a little prodding (for their own good) to try something new.

BYO.PPT events have happened many times internationally, and all that I have been witness too have been a blast, entertaining, and informative (not always all at once). If you cannot be a participant then at least mark it in your diary, and we will see you Wednesday June 13, 8pm at Chamber East.


There are two rules: You must have 20 slides, each displayed for 20 seconds, and you must present on a topic other than your day job, major, or primary field of study. While the first rule is bendable, the second should be strongly adhered to. We want to see Youtube archeology, lunch break doodles, correspondence with penpals, and magical physics demonstrations.

Relevant Details: The event will take place on Wednesday June 13, at 8pm, at the Fleet Collective on Panmure St. We will provide a projector, a mic, a computer running PowerPoint 2008 and Keynote 2008, and the ability to display a series of jpgs from a CD, or USB drive.

What We Need From You, The Participant
Confirmation by Friday June 1st. (email to

With: Name
One sentence biographical info
One sentence summary of your presentation topic

This event is part of Performing Worlds. More information on all the events in the festival can be found at